Category: Class Prep

Hillary’s Campaign Ad

The ad shown above is from the Hillary Clinton campaign. In making this campaign, she intended to target the Muslim-American population and their sympathizers. Earlier on in the campaign season, Trump attacked Muslim parents when they spoke out about the death of their son during combat in Iraq. He noticed that only the father was speaking during this speech, and he said it was because Muslim culture would not allow women to speak. This was both inaccurate and racist. This statement of his solidified the Muslim community against him, as there was already a very large disdain for Trump because of his prior racist, anti-Muslim statements. Shortly after Trump commented on this couple’s speech– after he entirely overlooked the purpose of the speech–the mother came out and gave a statement. She stated that the reason she didn’t speak was due to the fact that speaking on the subject was just too emotionally taxing.In the ad, the father tells the story of his son, and his heroic act that saved many others while costing him his life. The video ends with such a powerful question: Mr. Kahn directs his question to Trump, asking if his son would have a place in Trump’s America.

Even though his son earned a Purple Heart and saved so many American lives, Trump cannot see past the fact that he was Muslim. He has many times stated that he would like to purge the United States of many ethnic groups, particularly the Muslim community for fear of Isis spies. Also in his campaign, he has alienated veterans, calling John McCain a “loser” for being a prisoner of war. He also has said that he can relate to veterans with severe PTSD because he too has made great sacrifices. By doing so, Trump has effectively alienated both the Muslim and veteran demographics. This ad by Hillary Clinton shows her support for both groups. It was deliberately made with the same family Trump previously attacked, and deliberately includes two groups of people that are currently very anti-Trump. After Trump lost those groups of people as supporters– if they ever actually did support him– Hillary made sure those people had a place for their votes to go.

Personally, I found this ad very moving and very powerful. While I am not a member of the Muslim community, nor am I or a member of my family a veteran, I found I could identify with this family. My mother is from Pakistan, and our family is very close witha number of Muslim families from all over southeast Asia and the Middle East. I feel personally offended by any attacks made on the Muslim community. This ad gave the Kahn family another opportunity to tell the story of their son without being overshadowed by Trump’s resulting racist comments. The story itself is one that is very emotionally moving, but the end is what really hit home hard. When Mr. Kahn asks if his son would have a place in Trump’s America, it almost made me cry. The point he was trying to make is that there are a number of groups that have immigrated to the United States, myself included, that Trump would like to deport from the country. Not only would he get rid of entire religious groups and ethnicities, but he would also deport American citizens that have fought for American ideals overseas, such as Mr. Kahn’s son. He does not consider them American even after the sacrifices they have made for this country.

Voting Ballots Back Home

The voter ballot set for my hometown shows a lot of familiar names. Obviously, there are the presidential candidates and their running mates, which I hope at this point we are all familiar with. A little closer to home, I found it interesting that the Senator and House Representative were going unopposed. Senator Lindsey Tippins is someone who has been very active in the community in Acworth. While I really don’t know all that much about his political viewpoints, I know he really is a very nice man and often visited my high school for various sporting events. I’m not at all familiar with the other incumbent in the House. On the Cobb County School District section, I wasn’t surprised to find Randi Scamihorn on the ballot. He was very active in my school as well and was my substitute teacher many times over the years. More interestingly, I noticed there was a Democrat on the list, which is very uncommon in my hometown.

As for the other issues on the ballot, I was actually just discussing these topics with my boss earlier this week. She and I talked about how the ideas on the ballot were good in the sense of the attempt to secure funds to help different groups of people, especially those who have been victims of sexual assault. The weird part is the group of people they intend to tax. This just got me wondering how much money that would actually raise and if that would be enough to actually change anything.

Gendered Remix

Playing around with the gender remixer made me realize the different aspects of gender-specific children’s ads. I hadn’t really thought much about these ads before, but the very different aspects of gender addressed in this video was quite startling. The girls’ ads are much more docile than the boys’, often emphasizing tasks centered around the domestic sphere. Girls are expected to play with toys that involve caring for animals or children, cooking, or doing hair and makeup. Looking at these now as a young adult, I am actually insulted by these ads. As a female, I’m expected to be drawn to homemaking and beauty moreso than building rockets or pirate adventures. The juxtaposition of the different ads’ audio and visual really brought to my attention these glaring differences. Growing up, I was always the girl who played with Legos and built forts outside with sticks and leaves rather than the girl who played with Barbies. Because of that, I hadn’t ever paid much attention to the girls ads (not that I even have cable to see these ads).

It’s hard to grasp the concept that these ads still exist in the progressive nature of today’s society. Gender is becoming an increasingly grey area in regards to the traditional definitions of gender and sex, and pop culture is starting to adjust to these changes accordingly. Clothing lines are become more androgenous in nature, and more things that were traditionally “female”, such as makeup, are reaching out to include the male demographic. Living in the city, I find these efforts are more prevalent than back home in suburbia. Even then, I am shocked that these ads are still airing today given that women have progressed so far beyond the confines of the kitchen that society previously held them in. I’m assuming there’s a strong opposition against the toy companies by some LGBTQ groups. Hopefully these ads will change sooner rather than later.

My New and Improved Blog

For the last week or so, I’ve been working a lot on the appearance and accessibility of my blog. The edits I made required me to activate some plugins on wordpress, which of course I had to Google what the heck those were. The ones that I think were the most useful were the media tree, the document, and the Google fonts plugins. I haven’t quite figured out the media tree yet, but when I do it will be very useful for uploading multiple media at once. The document one allows me to put a document on my page, and I’m looking for something that I could post to do that. The font plugin wasn’t really necessary, but I like my blog to look nice, and the fonts contribute to that a lot, I feel. I also activated a shortcodes plugin and a Zotero plugin, and I’m still a little confused on what exactly those do, but I’m sure if I keep looking, Google will have the answer.

Another major adjustment to my blog is in regards to pages, menus, and categories. When I initially went to install a menu on my blog, I set it up so that each menu link would take you to a page where I labeled each one according to the menu name. That was great and all, but I had no idea how to copy my posts from the all posts page and put them on the individual project pages. Eventually, I scrapped the pages entirely when I realized I could select my categories to be put on the menu. For that, I had to go through and fix all my categories to make them the ones we discussed in class (good thing I took thorough notes regarding that). I also found out how to make a static page and include a little blurb about the blog and the content that will be uploaded.

I’m actually really excited to use this now that I’ve customized it to my liking. I have an old film SLR that I’ve been using around the city, and I just haven’t gotten a chance to develop the reels of film. I plan on doing that ASAP now. Since they give you both the physical pictures and a disc with the digital copies, I can easily upload those to my blog and continue discussing my various adventures! I’m not going to lie, I kind of dreaded using this blog because I didn’t understand it, but as long as you take an afternoon and figure out how to use it, it becomes a lot more fun.

[Request]
Write out the material further on again, unchanged.

[Material]
Calculated start, saddle point and product (gas phase, electronic energies; ±6 kJ/mol)

C=NC1=C(Cl)CCO1 → C=NC(=O)C1(Cl)CC1 ([1,3] shift of a group)

Start (Å)
C -1.495 2.310 -0.331
N -0.282 1.991 -0.080
C 0.027 0.652 -0.012
C 1.215 0.113 0.297
Cl 2.638 0.961 0.690
C 1.100 -1.379 0.360
C -0.268 -1.566 -0.306
O -0.947 -0.294 -0.229
H -2.281 1.576 -0.494
H -1.741 3.363 -0.381
H 1.892 -1.889 -0.185
H 1.122 -1.725 1.395
H -0.900 -2.304 0.178
H -0.154 -1.815 -1.361

Saddle point (Å), 236 kJ/mol above the start
C -1.482 2.485 -0.059
N -0.345 1.977 0.210
C -0.264 0.570 -0.035
C 1.019 -0.002 0.089
Cl 2.461 0.908 -0.047
C 1.087 -1.452 0.464
C 0.140 -1.993 -0.504
O -1.270 -0.139 -0.240
H -2.305 1.898 -0.465
H -1.627 3.542 0.128
H 2.104 -1.798 0.276
H 0.821 -1.645 1.501
H -0.792 -2.452 -0.223
H 0.377 -1.906 -1.555

Product (Å), 3 kJ/mol from the start
C -1.282 2.517 -0.071
N -0.519 1.754 0.594
C -0.605 0.371 0.390
C 0.628 -0.294 -0.127
Cl 1.876 0.748 -0.779
C 1.064 -1.545 0.595
C 0.448 -1.646 -0.761
O -1.579 -0.276 0.703
H -1.962 2.148 -0.839
H -1.260 3.581 0.128
H 2.130 -1.684 0.683
H 0.463 -1.827 1.445
H -0.571 -1.996 -0.825
H 1.095 -1.857 -1.597

Changing bonds at start, saddle and product (Å; atoms numbered as listed): C7–O8 1.44, 2.34, 2.85; C4–C7 2.32, 2.26, 1.50

[Reply]
Calculated start, saddle point and product (gas phase, electronic energies; ±6 kJ/mol)

C=NC1=C(Cl)CCO1 → C=NC(=O)C1(Cl)CC1 ([1,3] shift of a group)

Start (Å)
C -1.495 2.310 -0.331
N -0.282 1.991 -0.080
C 0.027 0.652 -0.012
C 1.215 0.113 0.297
Cl 2.638 0.961 0.690
C 1.100 -1.379 0.360
C -0.268 -1.566 -0.306
O -0.947 -0.294 -0.229
H -2.281 1.576 -0.494
H -1.741 3.363 -0.381
H 1.892 -1.889 -0.185
H 1.122 -1.725 1.395
H -0.900 -2.304 0.178
H -0.154 -1.815 -1.361

Saddle point (Å), 236 kJ/mol above the start
C -1.482 2.485 -0.059
N -0.345 1.977 0.210
C -0.264 0.570 -0.035
C 1.019 -0.002 0.089
Cl 2.461 0.908 -0.047
C 1.087 -1.452 0.464
C 0.140 -1.993 -0.504
O -1.270 -0.139 -0.240
H -2.305 1.898 -0.465
H -1.627 3.542 0.128
H 2.104 -1.798 0.276
H 0.821 -1.645 1.501
H -0.792 -2.452 -0.223
H 0.377 -1.906 -1.555

Product (Å), 3 kJ/mol from the start
C -1.282 2.517 -0.071
N -0.519 1.754 0.594
C -0.605 0.371 0.390
C 0.628 -0.294 -0.127
Cl 1.876 0.748 -0.779
C 1.064 -1.545 0.595
C 0.448 -1.646 -0.761
O -1.579 -0.276 0.703
H -1.962 2.148 -0.839
H -1.260 3.581 0.128
H 2.130 -1.684 0.683
H 0.463 -1.827 1.445
H -0.571 -1.996 -0.825
H 1.095 -1.857 -1.597

Changing bonds at start, saddle and product (Å; atoms numbered as listed): C7–O8 1.44, 2.34, 2.85; C4–C7 2.32, 2.26, 1.50